=====
Calculated reactions, lowest barriers found (electronic energies, gas phase; relative to separate molecules; machine-learned potential)

C=C(S)COC.CCC1=C[SiH2]1
  CCC1(CC(=S)COC)C[SiH2]1   Ea = 22 ± 1 kcal/mol, energy change -28 ± 1 kcal/mol  (addition)
  C/C=C1/[SiH2][C@H]1[C@](C)(S)COC   Ea = 40 ± 1 kcal/mol, energy change -21 ± 1 kcal/mol  (addition)
  C=C(COC)SC1(CC)C[SiH2]1   Ea = 48 ± 2 kcal/mol, energy change -23 ± 1 kcal/mol  (addition)

---

S[SiH2]/N=C1/CC=N1
  C=CN=C=N[SiH2]S   Ea = 29 ± 1 kcal/mol, energy change -17 ± 1 kcal/mol  (ring opening)
  S=[SiH]/N=C1/CCN1   Ea = 64 ± 1 kcal/mol, energy change -22 ± 1 kcal/mol

---

CC(=O)OP.CC1(O)CCS1
  C[C@](O)(OP)O[C@@]1(C)CCS1   Ea = 40 ± 1 kcal/mol, energy change +5 ± 1 kcal/mol  (addition)
  CC(=O)SC(C)(O)CCOP   Ea = 73 ± 1 kcal/mol, energy change -8 ± 1 kcal/mol
=====

Keep only the lines above with "barriers".

Calculated reactions, lowest barriers found (electronic energies, gas phase; relative to separate molecules; machine-learned potential)

Gen Z is gearing up to be the largest consumer audience at 151.1B, wielding over $265.6B in collective spending power. And if your brand hasn’t already invested in learning Gen Z consumer habits, now is more important of a time to do that than ever. The coronavirus crisis has struck at a formative time in Gen Zer’s life—and how your brand responds will likely define your relationship with this lucrative emerging demographic for years to come.

Read next: The Ultimate Guide to Marketing to Gen Z
Gen Z was already connected—that’s even more true now
Given that G Zers are true digital natives, the line between their IRL lives and their lives online was already a bit blurry. But now that technology is essentially the only route to human connection, entertainment, and work, that line is virtually imperceptible.

For example, we already knew that about 70% TikTok users are between the ages of 13 and 24. In the first 27 days of March, TikTok saw a 23% increase of it’s already 1.7 million users. And definitely worth noting is the 50 million sign-ups “virtual living room” app House Party has seen just in the last month. While video conferencing services like Zoom will likely experience declining users once face-to-face interaction resumes, House Party has found a unique niche and is unlikely to go away anytime soon.
What does this mean for your brand? Gen Zers are tuned in, looking for connection and entertainment. Newer social media platforms TikTok and House Party are experiencing explosive growth, and those users are likely to stick around once normal life resumes. Your brand has an opportunity here to reach the Gen Z consumers on platforms where they’re paying (a lot of) attention.
Gen Z consumers habits value brands that support their values
Gen Zers are socially conscious, politically active, and environmentally aware. According to our Gen Z Explorer Series™, 48% are progressive on racial issues, 47% are progressive on gender issues, and are 45% progressive on environmental issues. And this young audience likes to support brands that live out their values; Gen Z consumer habits, in many ways, are an extension of who they are.
The takeaway for your brand? Our world is in crisis mode, and Gen Z is hyper-aware. Before the pandemic, Gen Z already wanted to see your brand doing the right thing, supporting causes they believe in, and making the world a better place. And during a pandemic? That desire is amplified.
Now is the time to live out your mission and values, to implement creative campaigns that emphasize connection and positive change, and to innovate. According to a survey by Adweek, “brands should focus their resources on tangibly adding values to their communities and motivating people to contribute to worthy causes”. Brands that use this time to focus on their values and their communities will emerge top of mind as Gen Z consumer habits resume normally.
Gen Z believes it’s appropriate to advertise right now—but be authentic
You’re in luck since over half of Gen Z Adweek survey respondents believe it’s appropriate to advertise right now, expressing understanding that businesses need to survive right now, and that there are brands selling products and services that are genuinely helping them at this moment (e.g. fitness services).

However, Gen Z can spot inauthenticity a mile away and will be the first to raise a red flag if they sense something is off. Gen Z wants to see advertisements from companies they can get behind, not brands trying to take advantage of the moment. For example, positive social media messages and campaigns from a company with an unsafe work environment for employees won’t fly. And as proof, 75% of Gen Z respondents on a DoSomething survey said that the number 1 action they wanted to see from brands was that they “ensure employee and consumer safety”.
Your next move? Advertise to Gen Z consumers but examine your messages with a lens of authenticity. Gen Z wants to support brands that are not only advertising in line with their values but are making transparent business decisions in line with them, too.
A global pandemic has proven to be a strange time for advertising. But Gen Z consumers aren’t going anywhere—in fact, they’re waiting for your brand to show them how we will all emerge stronger together. Focus on innovative campaigns on new social platforms, promoting your mission and values, and engaging with Gen Z consumers in an authentic way.
Refuel has been working with young audiences for 30 years. Contact us today to learn more about how our proprietary data, omnichannel solutions, and data-driven strategy can solidify your brand among Gen Z consumers.